To change the order or arrangement of (one or more items).
She rearranged the fuel and added some pine needles and leaves.
Some even rearranged the contents according to the alphabet or to zoological affinity.
It is not possible to say what was the original character of many of the disrupted materials, for they have been rearranged and re-crystallized into granulitic, flaggy gneisses and schists (Moine schists).
The Serbian cavalry descending the Vardar had not yet passed the defile of Demir Kapu, the Serbian armies were being rearranged for the new movements above detailed, and even the I.
Boulder-clays and sands, and gravels rearranged by water, occur throughout the lowlands; while the eskers or " green hills," characteristic grasscovered ridges of gravel, rise from the great plain, or run athwart valleys and over hill-sides, marking the courses of sub-glacial streams. When the superficial deposits are removed, the underlying rocks are found to be scored and smoothed by ice-action, and whole mountain-sides in the south and west have been similarly moulded during the Glacial epoch.
The first public intimation of his views was given in a speech to his constituents at Birmingham (May 15, 1903), when he outlined a plan for raising more money by a rearranged tariff, partly to obtain a preferential system for the empire and partly to produce funds for social reform at home.
But the so-called abominations were removed in 1832, when the protective system was deliberately and carefully rearranged.
They could have rearranged the fixture with Coventry but decided early in the week to go ahead and play.
A child's forename or surname can be changed, names can be added or rearranged.
Not all single equations in single unknowns may be easily rearranged to provide formulas.
Many brought their own furniture and so 5 rooms had to be completely rearranged.
The band then rearranged into big band formation to finish off the concert with some more lively music.
By bulls of circumscription, issued after consultation with various Protestant states of Germany, he rearranged their Catholic dioceses and readjusted ecclesiastical incomes.
The components are rearranged on the arbor to cut the profile or the scribe.
Cramped and muddled rooms on a single floor can often be rearranged to create the feeling of more space.
The complainant 's room was rearranged to make it more suitable for her.
Reconstitution A reconstituted property means that the property, or its occupation, has been rearranged to form a different rateable unit or units.
Sometimes dependent functions have to be rearranged to better fit the products that are available.
Sporting Commitments Coursework may not be rearranged to accommodate College sporting commitments.
Our atoms will be increased and rearranged in order to facilitate the incoming light (Christ consciousness).
Friends will need to R.S.V.P. back to the host so that conflicting times and chores can be rearranged.
A sectional sofa is made up of several individual pieces that can be rearranged to accommodate you room.
Since sectional sofas can be rearranged in several ways, they're perfect solutions for those who don't have massive living rooms.
Since sectionals can be rearranged in many different ways, they're perfect solutions for people who don't have large living rooms.
'''
Calculated relative energies of isomers, kJ/mol (gas phase, no zero-point energy; best shapes found; ±2 kJ/mol)

CSB(C)CC#N < C[BH-]1C(C#N)[S+]1C < C=[S+][BH-](C)C=C=N < C=[BH-][S+](C)C=C=N
0, 118, 281, 354

N#CC(=O)C=O < [C-]#[N+]C(=O)C=O < N#C[C@]12O[C@H]1O2
0, 60, 325

CC1OC(=O)C(=O)C1=O < O=C1CCOC(=O)C1=O < C=CC(=O)C(=O)C(=O)O < C=CC1(O)OC(=O)C1=O < C=C=C(O)C(=O)C(=O)O < O=C=CCOC(O)=C=O
0, 6, 10, 60, 76, 221

CC1CC=NP(C)O1 < C/C=C/C=N\P(C)O < C=CC/C=N\P(C)O < CP/N=C\CC(C)=O < C/P=N\CCC(C)=O < C/P=N/CCC(C)=O < C=P/N=C\CC(C)O
0, 38, 67, 105, 106, 108, 165


Easiest reactions found, calculated (gas phase, no zero-point energy; relative to the pair in contact; products in contact; machine-learned potential)

reaction, barrier, reaction energy (kcal/mol)
CC(F)=C=O.[NH4+] -> CC(F)C#[O+].N | 7.4 ± 0.5 | +2.9 ± 0.4
CC(F)=C=O.[NH4+] -> C/C(F)=C(\[NH3+])O | 42.0 ± 0.4 | -15.9 ± 0.4
C=[N+]([O-])[O-].CC(S)Cl -> C=[N+]([O-])O.CC([S-])Cl | 1.3 ± 0.6 | -0.7 ± 0.6
C=[N+]([O-])[O-].CC(S)Cl -> CC([S-])Cl.C[N+](=O)[O-] | 6.3 ± 0.6 | -9.1 ± 0.6
C=[N+]([O-])[O-].CC(S)Cl -> CC(S)C[N+](=O)[O-].[Cl-] | 24.0 ± 0.6 | -35.0 ± 0.6
C=[N+]([O-])[O-].CC(S)Cl -> C=[N+]([O-])OC(C)S.[Cl-] | 25.7 ± 0.6 | -1.2 ± 0.6
C=[N+]([O-])[O-].CC(S)Cl -> C=CCl.C[N+](=O)[O-].[SH-] | 41.3 ± 0.6 | +11.6 ± 0.6
C=[N+]([O-])[O-].CC(S)Cl -> CC(Cl)C[N+](=O)[O-].[SH-] | 44.1 ± 0.6 | -5.4 ± 0.6
C=[NH2+].CC(C)(C)CC=C=O -> C=N.CC(C)(C)CCC#[O+] | 4.7 ± 0.7 | +0.3 ± 0.7
C=[NH2+].CC(C)(C)CC=C=O -> C=[NH+]/C(O)=C/CC(C)(C)C | 37.6 ± 0.7 | -17.5 ± 0.7
C=[O+]C.O=C=CCC1CCC1 -> C=[O+]CO/C=C\CC1CCC1 | 21.4 ± 0.4 | -3.0 ± 0.4
O=C=CCCl.O=[N+]=O -> C=CC#[O+].O=[N+]([O-])Cl | 3.1 ± 0.6 | -13.0 ± 0.6
O=C=CCCl.O=[N+]=O -> C=CC#[O+].O=NOCl | 14.6 ± 0.7 | -4.9 ± 0.6
O=C=CCCl.O=[N+]=O -> N#[O+].[O+]#CC([O-])CCl | 22.9 ± 2.1 | -35.3 ± 0.6
C=[NH2+].CC(=C=O)B(O)O -> CC1(B(O)O)C[NH2+]C1=O | 0.6 ± 0.6 | -14.4 ± 0.6
C=[NH2+].CC(=C=O)B(O)O -> C=C(B(O)O)C(=O)[NH2+]C | 19.2 ± 0.7 | -17.6 ± 0.7
'''
The pieces can be arranged in a way that fits the room, then rearranged when a new look is desired.
This is particularly useful if furniture and accessories are often rearranged.
While this may be partially true, many of the most popular musical productions from today and yesterday are being rearranged to meet the skill level and attention span of middle school performers and audiences.
Choose from moveable cabinets on wheels that can be rearranged or even repurposed, or permanent models bolted to the walls.
In rare cases, a parent may carry rearranged chromosomes that can result in Turner syndrome in a daughter, which is the only situation in which the Turner syndrome is inherited.
A dollhouse for those who want to create their own space, the modular dollhouse comes in modules that can be rearranged.
Pages can be rearranged, renamed, added or deleted as the user sees fit.
Many cheers are easily rearranged without losing any of their power.
Xander gingerly pulled the necklace free and rearranged her hair.
/*
Computed barriers for different R in [R]CC=C=O with ozone ([3+2] cycloaddition) (gas phase, electronic energies; relative to separate molecules; lowest routes found; from a machine-learned potential, ±0.4 kcal/mol)

R = tert-butyl: CC(C)(C)CC=C=O.O=[O+][O-] → CC(C)(C)CC1OOOC1=O

barrier, reaction energy (kcal/mol)
allyl: 4.5, -72.5
H: 4.7, -73.4
tert-butyl: 6.2, -71.1
methoxycarbonyl: 6.6, -71.7
bromo: 7.6, -69.2
*/
The article goes on here.
The advantage claimed for roofs formed with one or two large spans is that they permit the platforms and tracks to be readily rearranged at any time as required, whereas this is difficult with the other type, especially since the British Board of Trade requires the pillars to be not less than 6 ft.
Though a busy colliery may send off its product by the train-load to an important town, the wagons will usually be addressed to a number of different consignees at different depots in different parts of the town, and therefore the train will have to be broken up somewhere short of its destination and its trucks rearranged, together with those of other trains similarly constituted, into fresh trains for conveyance to the various depots.
But the problems are admittedly complicated, and since one is necessarily dependent upon scanty narratives arranged and rearranged by later hands in accordance with their own historical theories, it is difficult to lay stress upon internal evidence which appears to be conclusive for this or that reconstruction.
St James's Park was transformed from marshy land into a deer park, bowling green and tennis court by Henry VIII., extended and laid out as a pleasure garden by Charles II., and rearranged according to the designs of John Nash in 1827-1829.
It is first mentioned in 1322, was bought with the adjacent hostelry in 1405 by the city and rearranged as a town hall, and has since, from time to time, been enlarged by the purchase of adjoining patrician houses, forming a complex of buildings of various styles and dates surmounted by a clock tower.
The materials for a life of Fox were first collected by his nephew, Lord Holland, and were then revised and rearranged by Mr Allen and Lord John Russell.
Becq de Fouquieres and was issued in 1862, but rearranged and greatly improved by the editor in 1872.
The second step is the conversion of one figure into another by a process of dissection, followed by rearrangement of parts; the figure as rearranged being one whose area or volume can be calculated by methods already established.
The third step is the arithmetical calculation of the area or volume of the rearranged figure.
He had found time for Lectures on Medieval Church History (1878); his poetical works were rearranged and collected in two volumes (last edition, 1885).
As he felt free to make slight changes, the first edition does not represent the exact text of 1530; the edition of 1 533 was further improved, while that of 1540, rearranged and in part rewritten, is known as the Variata.
The Christian Reformed Church, an "old school" secession, had in 1906, 174 organizations, 181 churches and a membership of 26,669, I In 1832 the articles of Church government were rearranged and in 1872-74 they were amended.
Luke, who certainly used Mark, has partly rearranged this narrative and partly rejected it in favour of a different version.
With the arrival of reinforcements the Italian line was once more rearranged, Gonzaga's 9th Div.
For both volumes the contents of the returns were entirely rearranged and classified according to fiefs.
-- numbers from a calculation --
____________
Calculated barriers for different R in [R]C(C)=C=O with phosphaethene (addition) (gas phase, electronic energies; relative to separate molecules; lowest routes found; from a machine-learned potential, ±3 kJ/mol)

R = tert-butyl: C=P.CC(=C=O)C(C)(C)C → C=C(C(=O)PC)C(C)(C)C

| R | barrier (kJ/mol) | reaction energy (kJ/mol) |
|---|---|---|
| propynyl | 82 | -136 |
| bromo | 75 | -149 |
| phenoxy | 73 | -177 |
| carboxy | 115 | -99 |
| 4-aminophenyl | 76 | -134 |
| propargyl | 88 | -141 |
| trifluoromethyl | 104 | -120 |
| tert-butyl | 89 | -135 |


Isomers, calculated energies in kJ/mol (electronic energies, gas phase; best shapes found)

CC1CN(C)C/C1=C\N < C=C(CN)C(C)/C=N/C < C=C(CN)C(C)/C=N\C < CC1C[NH+](C)C/C1=C\[NH-]
0, 42 ± 3, 59 ± 3, 182 ± 3

---

C#CC(=O)/C(O)=C/C(C)=O < C#CC(=O)C(=O)CC(C)=O < C#CC(=O)C(=O)CC(=C)O < C#CC(=O)C1(O)CC(=C)O1
0, 20 ± 2, 68 ± 2, 108 ± 2

---

O=C1CO[SiH2]1 < O=CC(=O)[SiH3] < O=CC(O)=[SiH2]
0, 90 ± 1, 173 ± 2

---

O=C(Br)C(=O)c1ccc(F)cc1 < O=C(Br)C1=C2C=CC(F)=CC2O1 < O=C(Br)C(=O)C1=CCC(F)=C=C1
0, 242 ± 4, 319 ± 4


Computed reactions, easiest found (gas phase, no zero-point energy; reactants and products apart; closed-shell steps only)

# CC(O)(N=O)/N=C/F
  C/C(O)=N\C(F)N=O   reaction energy -0.12 ± 0.02 eV   activation energy 1.09 ± 0.09 eV  ([1,3] shift of a group)
  C/C(O)=N/O.N#CF   reaction energy +0.25 ± 0.02 eV   activation energy 2.25 ± 0.02 eV
  CC(=O)N=O.N=CF   reaction energy +0.66 ± 0.09 eV   activation energy 2.28 ± 0.02 eV
  C=C(O)/N=C/F.N=O   reaction energy +1.28 ± 0.03 eV   activation energy 2.29 ± 0.02 eV
  CN([O-])C(O)=[N+]=CF   reaction energy -0.14 ± 0.03 eV   activation energy 2.29 ± 0.03 eV  ([1,2] shift of a group)

---

# C/N=C(/C)C(O)(O)CN
  C/N=C(/C)C(=O)CN.O   reaction energy +0.45 ± 0.03 eV   activation energy 2.16 ± 0.03 eV  (loss of water)
  C/C=N/C.NCC(=O)O   reaction energy -0.08 ± 0.03 eV   activation energy 3.72 ± 0.03 eV

---

# CC(=O)NCC=C=O.CS
  CSC(=O)CCNC(C)=O   reaction energy -1.67 ± 0.03 eV   activation energy 1.51 ± 0.03 eV  (addition)

---

# O=C1C=CCOO1
  O=C1OC1/C=C\O   reaction energy -1.27 ± 0.01 eV   activation energy 2.33 ± 0.01 eV
  O=C/C=C\C(=O)O   reaction energy -2.70 ± 0.01 eV   activation energy 2.61 ± 0.09 eV
  O=C=C/C=C\OO   reaction energy +1.16 ± 0.01 eV   activation energy 2.98 ± 0.01 eV
____________
When the lectures had served their purpose he rearranged the material in essays and published them.
He does not claim to have rearranged the whole realm on a new basis, or to be levying his revenue on a new assessment made at his own pleasure.